W. H. Auden? George Herbert Palmer? Young Boy? Thomas Robert Dewar? John Foster Hall? Anonymous?
Question for Quote Investigator: Altruism is a cornerstone of many religions and philosophies. Here are two versions of a humorous comment on this topic:
If we are here to help others, I often wonder what the others are here for.
We are all here on earth to help others; what on earth the others are here for, I don’t know.
This quip has been attributed to the prominent poet W. H. Auden and the Scottish whisky distiller Thomas Dewar. Do you know who should be credited?
Reply from Quote Investigator: The first expression listed above was attributed to Thomas Robert Dewar in 1926. The joke was included in a set of sayings printed in a newspaper under the title “A Peer’s Epigrams” with a concluding ascription to “Lord Dewar”. The details for this cite are given further below
In addition, W. H. Auden did write the second expression in a 1942 essay, but the context indicated that he was repeating an existing joke. Details are further below.
The earliest evidence located by QI appeared before the above two citations in the “Year Book of the Brookline Education Society” in 1897. A lecture was delivered in Brookline, Massachusetts by a Harvard Professor named George Herbert Palmer, and he spoke about the complex nature of altruism:
We must be altruists—although I am not sure that altruism is not a sort of contradiction.
Palmer told a version of the joke in which a child spoke the punch line:1
Professor Palmer here related an anecdote of two children who were overheard talking one night on the end of living. Such a narrow subject for children! The girl said that she knew what she was here for—“to help others.” “Well,” remarked the boy, “what are the others here for?” This is the weakness of altruism.
Here are additional selected citations in chronological order.
In 1904 the anecdote recounted by Palmer was presented in the “Cleveland Leader”2 of Ohio. The same item appeared in other papers in 1904 such as the “Duluth Evening Herald”3 of Minnesota and the “Bolivar Breeze”4 of New York. Boldface has been added to excerpts:
Professor George Herbert Palmer, of Harvard College, says that the masculine habit of rigid, logical reasoning is contracted very early, and in illustration he tells the following story:
A little boy and girl of my acquaintance were tucked up snug in bed when their mother heard them talking. ‘I wonder what we’re here for?’ asked the little boy.
The little girl remembered the lessons that had been taught her and replied sweetly, ‘We are here to help others.’ The little boy sniffed, ‘Then, what are the others here for?’ he asked.
By September 1904 a modified and compressed version of the tale was in circulation. A New York magazine called “Recreation” printed an item in which the boy was given a name. The periodical “Argonaut” was acknowledged:5
Johnny: I wonder what we’re here for?
Little Sister: To help others.
Then, what are the others here for?
In 1911 “The Philadelphia Inquirer” of Pennsylvania printed an instance of the joke under the title “Fair Question”. The interaction was between a father and son instead of a sister and brother. A Chicago paper was acknowledged, and this version appeared in multiple newspapers:6
Willie: Pa?
Pa: Yes.
Willie: Teacher says that we’re here to help others.
The piece is interrupted here by calculated results:
~~~
Substituent effects on [R]C1C=C(C#N)C1 (ring opening), computed (gas phase, no zero-point energy; lowest routes found; ±0.6 kcal/mol)

R = 4-pyridyl: N#CC1=CC(c2ccncc2)C1 → C=C(C#N)/C=C/c1ccncc1

| R | barrier relative to R = H (kcal/mol) | reaction energy (kcal/mol) |
|---|---|---|
| amino | -12.7 | -15.6 |
| methylthio | -7.5 | -11.5 |
| vinyl | -6.5 | -14.4 |
| 4-pyridyl | -6.0 | -12.4 |
| methoxycarbonyl | -2.9 | -11.9 |
| methyl | -1.8 | -10.5 |
| chloromethyl | -0.6 | -9.0 |
| H | 0.0 | -9.2 |
(R = H: 35.6 kcal/mol)

* * *

Isomers by computed energy, kcal/mol (gas phase, no zero-point energy; best shapes found)

| isomer | energy |
|---|---|
| OC(O)=NBr | 0.0 |
| O=C(Br)NO | 16.6 ± 0.4 |
| O/N=C(\O)Br | 25.7 ± 0.4 |

---

| isomer | energy |
|---|---|
| CC1=NC(CF)C=C1 | 0.0 |
| CC1=NC=CC(F)C1 | 0.5 ± 0.6 |
| CC1=NCC(F)C=C1 | 2.2 ± 0.6 |
| CC1=NCC=CC1F | 3.9 ± 0.6 |
| CC1=NC[C@H]2[C@@H](F)[C@@H]12 | 13.3 ± 0.6 |
| CC1=C[C@H](F)[C@@H]2CN12 | 21.8 ± 0.6 |

---

| isomer | energy |
|---|---|
| N=C(Cl)CC=C=S | 0.0 |
| C#CS/N=C(/C)Cl | 22.7 ± 0.5 |
| C#CSNC(=C)Cl | 33.7 ± 0.5 |

---

| isomer | energy |
|---|---|
| C=CC1(C)[NH2+][BH-]1CC | 0.0 |
| CCB/C(C)=C/CN | 6.9 ± 0.6 |
| CC/[BH-]=C(/C)CC=[NH2+] | 56.2 ± 2.1 |
| CCB/C(C)=[C-]/C[NH3+] | 76.4 ± 0.6 |

---

| isomer | energy |
|---|---|
| C=C(F)/C=C/P(C)C | 0.0 |
| C=C(F)/C=C\P(C)C | 2.9 ± 0.6 |
| CP(C)C1C=C(F)C1 | 11.2 ± 0.6 |
| CP(C)C1(F)C=CC1 | 12.9 ± 0.6 |

---

| isomer | energy |
|---|---|
| S[C@]12CC[C@H](C1)NCO2 | 0.0 |
| CCC1CC(=S)OCN1 | 0.9 ± 0.6 |
| CC1CCC(=S)OCN1 | 1.0 ± 0.7 |
| C=N[C@@H]1CC[C@@](O)(S)C1 | 5.9 ± 0.6 |
| OCNC1CCC(=S)C1 | 5.9 ± 0.6 |
| OCNC1CC=C(S)C1 | 8.3 ± 0.7 |
| OCNC1C=C(S)CC1 | 8.6 ± 0.7 |
| S[C@@]12[CH-][C@@H](CC1)[NH2+]CO2 | 72.1 ± 0.6 |
~~~
Pa: Of course we are.
Willie: Well, what are the others here for?
—Chicago News.
In 1921 an instance with a member of the clergy appeared in a periodical called “Co-operation” under the title “What Are the Others To Do?”:7
A little boy said to his father, who was a clergyman, “You say that we are to help others?” “Yes, my son, we are to help others.” “Then,” said the little boy, “what are the others to do?”
Edward Mendelson is a Professor of English at Columbia University who has expertise concerning the life and works of the poet W. H. Auden. Mendelson wrote a brief article about this quip at the website of “The W. H. Auden Society”. He noted that a version was employed by an English music-hall and radio comedian named John Foster Hall. A 1923 audio recording titled “The Parson Addresses His Flock” in which Hall portrayed a comical Vicar included the following line:8
We are all here on earth to help others; what on earth the others are here for, I don’t know.
A 26-second audio with the joke in MP3 format can be downloaded and played by visiting a webpage of the society located here.
In 1925 a New York newspaper linked the jape to a modern “Klods Hans”, a character featured in a fairy tale of Hans Christian Andersen:9
“Father, teacher says we are in the world to help others,” “That’s right, sonny!” “Then what are the others here for?”—Klods Hans, Copenhagen.
In 1926 “The Malayan Saturday Post” of Singapore printed a set of statements under the title “A Peer’s Epigrams”. The ascription to Lord Dewar was ambiguous because both Arthur Dewar and Thomas Robert Dewar were addressed as Lord Dewar. However, Thomas was known for epigrams such as the following three which were part of the set:10
Life is full of trials, with an occasional conviction.
We want less artillery rattle and more baby rattles.
If we are here to help others, I often wonder what the others are here for.
—Lord Dewar
In 1942 W. H. Auden published an essay about George Bernard Shaw titled “The Fabian Figaro” in the journal “Commonweal”.11 Auden employed the quip as a rhetorical aside in his essay, and the text matched the words spoken by the comedian John Foster Hall. Indeed, Auden was apparently deliberately quoting Hall, and the expression was not meant to be considered original:12
Moreover, if great men are the only hope of the Evolutionary Process, they are morally bound to rule the masses for their own good—we are all here on earth to help others: what on earth the others are here for, I don’t know—and the masses have no right whatsoever to resist them.
Auden also included the remark in a 1948 piece titled “Squares and Oblongs”:13
The poet is capable of every form of conceit but that of the social worker:—“We are all here on earth to help others; what on earth the others are here for I don’t know.”
Computed reactant, transition state and product (gas phase, no zero-point energy; from a machine-learned potential, ±0.7 kcal/mol)

CNC/C(CCl)=C(\Br)OC → C=NCC(=C)C(Br)OC.Cl (loss of hydrogen chloride)

21
reactant, positions in Å
C -0.79 -2.32 -1.14
N -1.82 -1.30 -1.06
C -1.64 -0.39 0.06
C -0.36 0.42 0.04
C -0.26 1.54 -0.94
Cl 0.17 0.96 -2.59
C 0.69 0.19 0.84
Br 0.70 -1.17 2.18
O 1.86 0.85 0.70
C 2.35 1.51 1.87
H -0.82 -2.93 -0.24
H 0.23 -1.92 -1.25
H -0.99 -2.97 -1.99
H -1.83 -0.78 -1.93
H -2.48 0.31 0.05
H -1.71 -0.96 0.98
H 0.51 2.25 -0.67
H -1.22 2.04 -1.05
H 2.63 0.79 2.63
H 1.60 2.19 2.26
H 3.23 2.06 1.54

21
transition state, 41.0 kcal/mol above the reactant
C -0.58 -2.18 -0.88
N -1.53 -1.24 -1.04
C -1.80 -0.33 0.13
C -0.57 0.48 0.23
C -0.46 1.71 -0.57
Cl -0.33 1.44 -2.42
C 0.60 -0.28 0.49
Br 0.54 -1.28 2.25
O 1.83 0.25 0.26
C 2.31 1.16 1.25
H -0.68 -2.85 -0.03
H 0.49 -1.30 -0.22
H -0.09 -2.54 -1.77
H -1.44 -0.71 -1.90
H -2.68 0.26 -0.11
H -1.99 -0.96 0.99
H 0.43 2.28 -0.35
H -1.34 2.33 -0.49
H 2.62 0.61 2.14
H 1.54 1.88 1.52
H 3.16 1.66 0.81

21
product, 4.3 kcal/mol relative to the reactant
C -1.43 -2.41 -1.02
N -1.30 -1.17 -1.22
C -1.47 -0.26 -0.09
C -0.22 0.56 0.11
C -0.23 1.88 -0.07
Cl -0.78 0.12 -3.96
C 1.07 -0.17 0.36
Br 0.79 -1.61 1.74
O 2.15 0.61 0.68
C 2.13 1.24 1.95
H -1.66 -2.83 -0.04
H 1.35 -0.76 -0.51
H -1.31 -3.09 -1.86
H -0.99 -0.45 -2.78
H -2.29 0.42 -0.33
H -1.72 -0.81 0.82
H 0.67 2.47 0.03
H -1.14 2.39 -0.34
H 2.41 0.53 2.72
H 1.14 1.65 2.18
H 2.85 2.05 1.90

Bond lengths, start to saddle to product (Å; atoms in order): C1-H12 1.10, 1.53, 3.27; N2-H14 1.01, 1.01, 1.75; C5-Cl6 1.81, 1.87, 4.31; Cl6-H14 2.73, 2.48, 1.32; C7-H12 3.01, 1.25, 1.09

-----

Computed reactions and their energies (gas phase, no zero-point energy; products apart; from a machine-learned potential)

product, reaction energy (kJ/mol)

Start: CC1=CC(c2ccc(C(F)(F)F)cc2)C1
C=C(C)/C=C/c1ccc(C(F)(F)F)cc1	-51 ± 4

Start: CCC1C=C(C)C1
C=C(C)/C=C/CC	-43 ± 1
C=C(C)/C=C\CC	-26 ± 1
C=C.CC1C=CC1	128 ± 1
C=C=CC(C)CC	27 ± 1

Start: N#Cc1ccc(C2C=CC2)cc1
C=C/C=C/c1ccc(C#N)cc1	-60 ± 4
-- end --
In 1954 an instance was printed in a widely-distributed Sunday newspaper supplement called “The American Weekly” in a humor column called “The Wit Parade”. A mother lectured her young son about selfishness:14
“You know, darling,” she pointed out, “we are in this world to help others.”
He considered this for several seconds, then asked soberly: “Well, then, what are the others here for?”
In conclusion, this popular joke has been circulating for more than one hundred years. The earliest printed evidence in 1897 suggests that Professor George Herbert Palmer of Harvard first popularized the anecdote in which a child speaks the punch line.
A version of the jape was ascribed to Lord Dewar by 1926, and he may have used it, but he did not originate it. W. H. Auden did employ the quip more than once, but it was already in circulation.
Acknowledgement: Special thanks to Dennis Lien who pointed to an article in the November 1927 issue of “Pearson’s Magazine” containing a collection of “The Witty Sayings of Lord Dewar, King of Epigrammatists”. This gave impetus QI to explore the saying under investigation which was listed in the article.
Update History: On April 28, 2014 a direct citation for the 1942 “Commonweal” article was added to supplement the citation for the 1953 reprint. On January 23, 2025 the format of the bibliographical notes was updated.
- 1897, Year Book of the Brookline Education Society, Second Year: 1896-1897, Third Lecture, January 27th: Subject: “The Profession of the Teacher”, (Date of lecture January 27, 1897), Start Page 14, Quote Page 16, Published by The Riverdale Press: C.A.W. Spencer, Brookline, Massachusetts. (Google Books Full View) link ↩︎
- 1904 May 25, Cleveland Leader, To Be Told After Dinner, Quote Page 6, Column 5, Cleveland, Ohio. (GenealogyBank) ↩︎
- 1904 July 19, Duluth Evening Herald, Logical, Quote Page 10, Column 5, Duluth, Minnesota. (Old Fulton) ↩︎
- 1904 August 11, Bolivar Breeze, (Untitled item), Quote Page 1, Column 3, Bolivar, Allegany County, New York. (Old Fulton) ↩︎
- September 1904, Recreation, Volume 21, Section: Advertising, Some Good Guides, Quote Page lviii (decimal 58), Column 2, Published by G. O. Shields (Coquina), New York. (The advertising section appeared between the August 1904 and the September 1904 issues, and it was unclear which issue included the section) (Google Books Full View) link ↩︎
- 1911 June 23, Philadelphia Inquirer, Fair Question, Quote Page 11, Column 6, Philadelphia, Pennsylvania. (GenealogyBank) ↩︎
- 1921 January, Co-operation (formerly “The Co-operative Consumer”), Volume 7, Number 1, Vital Issues: What Are the Others To Do?, Quote Page 1, Column 1, Published by The Co-operative League of America, New York. (Google Books Full View) link ↩︎
- Website: The W. H. Auden Society, Article title: “We are all here on earth to help others . . .”, Author: Edward Mendelson, Date on website: No date specified, Date available in Internet Archive Wayback Machine: August 4, 2004, Website description: Website of “The W. H. Auden Society” which “commemorates the life and work of one of the greatest poets in the English language”. (Accessed audensociety.org on April 21, 2014) link ↩︎
- 1925 March 24, Cortland Standard, Just for Fun, Quote Page 4, Column 2, Cortland, New York. (Old Fulton) ↩︎
- 1926 June 12, Malayan Saturday Post, current Opinion, A Peer’s Epigrams, (Attributed to Lord Dewar), Quote Page 19, Column 2, Singapore. (Singapore Government database; NewspaperSG eresources.nlb.gov.sg) ↩︎
- 1942 October 23, Commonweal, Volume 37, The Fabian Figaro by W. H. Auden, Start Page 12, Quote Page 13, Column 1, Commonweal Publishing Co., New York. (Verified on microfilm) ↩︎
- 1953, George Bernard Shaw: A Critical Survey, Edited by Louis Kronenberger, The Fabian Figaro by W. H. Auden, (Reprinted from The Commonweal, October 23, 1942), Start Page 153, Quote Page 155, The World Publishing Company. (Verified with scans) ↩︎
-- a table of results --
/*
Computed reactant, transition state and product (gas phase, electronic energies; machine-learned potential, ±0.6 kcal/mol)

C=[N+]([O-])[O-].CC(C)(C)CN → C[C-](C)C.NCC[N+](=O)[O-] (substitution at carbon)

Start (Å)
C -0.093 -0.279 -0.239
N 0.697 -1.500 -0.097
C -1.003 -0.012 0.964
C -2.030 -1.132 1.103
C -1.720 1.316 0.744
C -0.166 0.070 2.237
H 0.542 0.602 -0.405
H -0.720 -0.387 -1.128
H 1.148 -1.640 -1.005
H 1.493 -1.275 0.489
H -1.522 -2.092 1.183
H -2.656 -0.981 1.986
H -2.680 -1.166 0.226
H -2.403 1.533 1.570
H -2.301 1.293 -0.180
H -1.004 2.135 0.670
H 0.614 0.828 2.136
H -0.788 0.331 3.097
H 0.314 -0.886 2.443
C 2.273 1.149 -3.157
N 2.462 0.116 -2.349
O 2.042 -1.054 -2.689
O 3.050 0.266 -1.219
H 1.777 0.960 -4.091
H 2.654 2.102 -2.839

Saddle point (Å), 75.2 kcal/mol above the start
C 0.584 -0.078 -0.639
N 0.990 -1.307 -0.064
C -1.196 0.413 0.909
C -2.094 -0.762 0.718
C -1.767 1.733 0.501
C -0.456 0.410 2.206
H 0.863 0.818 -0.109
H -0.340 -0.077 -1.194
H 1.000 -2.020 -0.787
H 1.963 -1.224 0.214
H -1.523 -1.692 0.799
H -2.903 -0.805 1.473
H -2.578 -0.744 -0.264
H -2.592 2.067 1.160
H -2.173 1.696 -0.515
H -1.008 2.522 0.528
H 0.235 1.256 2.276
H -1.132 0.475 3.080
H 0.124 -0.511 2.309
C 1.782 0.206 -2.185
N 2.719 -0.789 -2.077
O 2.455 -1.937 -2.580
O 3.689 -0.627 -1.256
H 1.147 0.084 -3.050
H 2.193 1.189 -2.004

Product (Å), 54.8 kcal/mol from the start
C 1.265 -0.305 -0.830
N 1.046 -1.530 -0.061
C -1.686 0.956 0.895
C -2.272 -0.317 0.392
C -2.503 2.199 0.813
C -0.629 0.868 1.938
H 1.752 0.412 -0.170
H 0.302 0.122 -1.133
H 0.862 -2.278 -0.724
H 1.972 -1.779 0.287
H -1.493 -1.069 0.259
H -3.005 -0.724 1.107
H -2.799 -0.171 -0.552
H -3.266 2.231 1.608
H -3.035 2.269 -0.137
H -1.888 3.091 0.931
H -0.058 1.794 2.011
H -1.071 0.687 2.932
H 0.052 0.043 1.727
C 2.145 -0.507 -2.068
N 3.240 -1.429 -1.766
O 2.977 -2.682 -2.033
O 3.927 -1.088 -0.702
H 1.583 -0.950 -2.888
H 2.565 0.453 -2.381

Bond lengths, start to saddle to product (Å; atoms in order): C1–C3 1.53, 2.41, 3.64; C1–C20 4.02, 1.98, 1.53


CC[C@@H](C)[C@@H](C)CBr → Br.C=C(C)C(C)CC (loss of hydrogen bromide)

Start (Å)
C 0.242 -1.922 0.909
C -0.036 -0.542 1.499
C 0.309 0.681 0.637
C 1.813 0.796 0.410
C -0.475 0.839 -0.688
C -0.002 -0.036 -1.845
C -1.957 0.657 -0.413
Br -3.070 1.306 -1.878
H 1.247 -1.993 0.495
H -0.462 -2.176 0.119
H 0.150 -2.683 1.682
H -1.086 -0.492 1.796
H 0.536 -0.441 2.424
H 0.017 1.547 1.242
H 2.055 1.700 -0.150
H 2.336 0.842 1.365
H 2.209 -0.054 -0.145
H -0.332 1.880 -0.992
H -0.588 0.183 -2.735
H 1.043 0.153 -2.080
H -0.111 -1.095 -1.624
H -2.229 -0.387 -0.288
H -2.279 1.225 0.455

Saddle point (Å), 53.4 kcal/mol above the start
C 0.448 -1.892 1.209
C 0.036 -0.495 1.659
C 0.207 0.616 0.613
C 1.671 0.926 0.332
C -0.572 0.322 -0.665
C 0.079 -0.371 -1.840
C -1.969 0.397 -0.607
Br -2.442 2.858 -1.512
H 1.474 -1.915 0.845
H -0.202 -2.263 0.416
H 0.377 -2.593 2.039
H -1.009 -0.519 1.977
H 0.616 -0.211 2.539
H -0.241 1.519 1.040
H 1.769 1.753 -0.371
H 2.173 1.209 1.256
H 2.198 0.068 -0.084
H -0.952 1.413 -1.088
H -0.608 -0.415 -2.683
H 0.973 0.157 -2.160
H 0.369 -1.387 -1.575
H -2.588 0.060 -1.424
H -2.474 0.748 0.281

Product (Å), 13.2 kcal/mol from the start
C 0.698 -1.951 1.212
C 0.114 -0.631 1.698
C 0.054 0.494 0.650
C 1.447 0.996 0.279
C -0.772 0.078 -0.554
C -0.067 -0.452 -1.770
C -2.106 0.194 -0.527
Br -0.978 3.543 -1.789
H 1.708 -1.830 0.820
H 0.079 -2.390 0.429
H 0.747 -2.667 2.030
H -0.900 -0.809 2.063
H 0.696 -0.266 2.548
H -0.477 1.324 1.124
*/
- 2002, The Complete Works of W. H. Auden: Prose, Volume 2: 1939-1948, Authored by W. H. Auden, Edited by Edward Mendelson, (Spares and Oblongs: Essays Based on the Modern Poetry Collection at the Lockwood Memorial Library, University of Buffalo, 1948), Start Page 339, Quote Page 347, Princeton University Press, Princeton, New Jersey. (Amazon Look Inside) ↩︎
- 1954 August 29, Boston Record American, Section: The American Weekly, The Wit Parade by E. E. Kenyon, Quote Page 4, Boston, Massachusetts. (GenealogyBank) ↩︎